[Input]
=====
Calculated reactions (gas phase, no zero-point energy; relative to separate molecules; closed-shell steps only)

Reactant: C=COC.COCS(C)(=O)=O
Product: C=S(=O)(COC)OC(C)OC
Barrier: 214 ± 3 kJ/mol

Reactant: CN.COC[SiH3]
Product: CN[SiH2]COC.[H][H]
Barrier: 178 ± 2 kJ/mol

Reactant: CN.COC[SiH3]
Product: CN[SiH3].COC
Barrier: 192 ± 2 kJ/mol

Reactant: CN.COC[SiH3]
Product: C.COC[SiH2]N
Barrier: 341 ± 2 kJ/mol

Reactant: CN.COC[SiH3]
Product: COC.NC[SiH3]
Barrier: 362 ± 2 kJ/mol

Reactant: CN.COC[N+](=O)[O-]
Product: CN[N+]([O-])(O)COC
Barrier: 210 ± 2 kJ/mol

Reactant: CN.COC[N+](=O)[O-]
Product: CNON(O)COC
Barrier: 212 ± 9 kJ/mol

Reactant: CN.COC[N+](=O)[O-]
Product: C=[NH2+].COCN([O-])O
Barrier: 219 ± 9 kJ/mol

Reactant: CN.COCCF
Product: CNCCOC.F
Barrier: 270 ± 2 kJ/mol

Reactant: CN.COC[Si](C)(C)C
Product: C.CN[Si](C)(C)COC
Barrier: 208 ± 3 kJ/mol

Reactant: CN.COC[Si](C)(C)C
Product: CNC.C[Si](C)(C)CO
Barrier: 306 ± 3 kJ/mol

Reactant: CN.COCC(C)=O
Product: CNC(C)(O)COC
Barrier: 107 ± 2 kJ/mol

Reactant: CN.COCC(C)=O
Product: C.CNC(=O)COC
Barrier: 263 ± 2 kJ/mol


Computed activation energies (gas phase, electronic energies; from a machine-learned potential, ±0.6 kcal/mol)

{
  "reactant": "CBCC(C)(Cl)CO",
  "reactions_kcal_mol": [
    {
      "product": "CB/C=C(\\C)CO.Cl",
      "barrier": 41.7,
      "type": "loss of hydrogen chloride"
    },
    {
      "product": "C=O.CBCC(C)Cl",
      "barrier": 97.2,
      "type": "loss of formaldehyde"
    },
    {
      "product": "CBCC(O)(Cl)CC",
      "barrier": 109.4
    }
  ]
}
=====

[To do]
Keep only the lines above with "electronic".

[Result]
Computed activation energies (gas phase, electronic energies; from a machine-learned potential, ±0.6 kcal/mol)

This is still my least favourite episode so far and by a consdierable distance. It’s genuinely difficult to listen back to now, honestly. There are episodes that I can quite happily listen to, again and again. My partner will sometimes put the episodes on in the car so she can catch up and I usually get a kick out of listening back to them for one reason or another. Not this one, though.
I initially chose this episode because I figured it would be an easy one to do in terms of producing and editing, no complex set pieces or elaborate storytelling to slow me down. The storytelling in a platformer is very straight forward and its almost all vibes. I could rely on ambience and quirky sounds to get by. That was the theory, anyway. I wanted to get an episode out that month, while I was still busy planning the Resident Evil and LOTR episodes, which appeared to be more narratively and logistically complex, so I tried to knock something out fast.
That was a mistake. I hope I have learned to avoid this sort of thing now. If I don’t have a strong enough idea, or it’s not coming together in the edit, just leave it alone and move on. I chose too abstract a genre to handle so early in the series. I wasn’t experienced enough in designing soundscapes to pull this off so I don’t think any of the ‘imagery’ I tried to communicate came through in the production. The vibes were all off. My script had to explain too much for things to make sense for the listener. And the action was incredibly limited to just jumping sounds. The simplicity of it all was actually a negative. There are a lot of ways to use punch sounds to keep the action varied, there are lots of unique monster sounds and gore effects to make a space monster story engaging. A single, repetitive jump sound scattered through some vague ambience just doesn’t work the same way.
I was very happy with my analysis, though. I thought I made some great points, especially with Sonic, but the way the episode came together in the edit really bugs me now. I was feeling off about it when I finished it but I felt like I should upload it, since I put all that effort into it.
I was listening to it with Caroline a few months after its release, while we were driving to IKEA to buy some ‘storage space solutions’ (boxes) and I was picking it apart the entire time, which I just don’t do with any other episode. Sure, there’ll be a joke here or there that I realise didn’t land quite right or a sound that could’ve been improved on, but overall I’m usually really happy with the finished products. Proud, at times. This is the only episode so far that I just plain dislike.
And that’s a shame because I used my infant son’s little babbling noises as the source for the monster speak, and got my eldest to design the creatures for the podcast’s instagram account. There’s some stuff involved in this episode that has sentimental value and it’s exclusively stuff I didn’t do.
If I ever try to do a platform themed episode again, I’ll need to spend much more time in the plotting and planning stage as I did on the critique side.